Equality, Diversity and Inclusion

The Trust continues to purposefully value the diversity in its staff, students, patients, visitors and all service users. This is driving the Trust to continue treating its diversity and inclusion with great importance and work to ensure they provide fair and equitable treatment for all. This is being driven ensuring that all actions and working practices comply with both the determination and intention of the Human Rights Act (1998) and the Equality Act (2010).
As a public organisation, Kettering General Hospital NHS Foundation Trust also has a duty under ‘The Public Sector Equality Duty’ (PSED) as set out in section 149 of the Equality Act 2010 to pay due regard to the need to:
  • Eliminate unlawful discrimination, harassment and victimisation
  • Advance equality of opportunity between different groups
  • Foster good relations between different groups
The Trusts Equality Diversity and Inclusion (EDI) ambition is to ensure all those from the nine protected characteristics (age, disability, gender reassignment, marriage and civil partnerships, pregnancy and maternity, race, religion or belief, sex and sexual orientation) as identified by the Equality Act 2020 have more safe spaces. These spaces enable staff to have a voice and speak up having honest conversations about work-life experiences, wellbeing, development and any other issues of concern while influencing changes to be implemented within the Trust.

Disability Confident Leader

The Trust was accepted by NHS England & NHS Improvement onto the Disability Confident Scheme which was led in conjunction with the Shaw Trust and Indeed.  The scheme has 3 levels designed to support employers on their Disability Confident journey, these are:
  • Disability Confident Committed (level 1)
  • Disability Confident Employer (level 2)
  • Disability Confident Leader (level 3)
A lot of collaborative work took place within the KGH Human Resources Team in order to provide all required evidence, and the Disability And Wellbeing Support (DAWS) EDI Network Co-chairs and the EDI Trust Board Sponsors were part of the journey which led to the organisation achieving Level 3 – Disability Confident Leader.
Read the case study submitted - KGH Disability Confident Leader Case Study
Disability Confident Leader IconAs a Disability Confident Leader, the Trust continues to create a movement of change which helps to recruit, retain and develop disabled people who will help the organisation to continue succeeding. The Disability Confident badge also shows that we recognise the value disabled staff bring to the organisation.

Equality, Diversity and Inclusion (EDI) Networks and Reports

The continuing growth of members for all the EDI Networks has had a positive impact in enhancing a culture of inclusivity and ensuring staff feel able to bring their whole selves to work and give them a sense of belonging. The Trust has also utilised the platform to build trust with those who are dis-engaged so they also can have an impact on inclusivity within the Trust.
EDI Networks have also empowered the organisation in ensuring it understands the needs of those from protected groups. This has empowered the organisation in ensuring it has a clear and inclusive EDI Strategy Plan which has given those from protected groups the opportunity to influence the inclusivity journey the organisation embarked on.
The KGH Equality Diversity and Inclusion Strategy Action Plan   is a key driver which is enabling the organisation to keep monitoring itself on changes being implemented within the Trust, relating to agreed changes from the EDI Networks, Workforce Disability Equality Standard (WDES), Workforce Race Equality Standard (WRES) and the Staff Survey.

EDI Reports



Gender Pay Gap Report

Workforce Overview 

Equality Delivery System 2 (EDS2) - Staff

NHS Equality Delivery System 2022 

If you require any these documents in a more accessible format please email kgh-tr.comms@nhs.net .

Equality Impact Assessment (EIA)

The Trust also continues to ensure inequalities are being reduced in all policies, procedures, functions and various initiatives within the organisation by requesting the completion of Equality Impact Assessment (EIA) from those implementing any change.
The process has ensured the organisation is working closely with all EDI Networks and our patients to better understand the impact of changes for their different groups and ensure the best responses are outlined by the Trust to ensure risks identified in the EIA are mitigated or reduced. This is supporting the organisation to ensure any unjustifiable discrimination against any protected groups are addressed. The Trust continues to maintain excellent relationships with different key stakeholders (Staff side representatives, Freedom to Speak Up Guardian, Employment Relations, Recruitment, Learning and Development) in driving and ensuring the EDI agenda is successful within the organisation.

[Request]
Give each line further on that contains "gas".

[Material]
/*
Calculated reaction energies (gas phase, no zero-point energy; relative to separate molecules; ±0.03 eV)

{
  "reactant": "BOCN=O.FCNP",
  "reactions_ev": [
    {
      "product": "BOC[NH+]([O-])PNCF",
      "reaction_energy": -0.6,
      "type": "addition"
    },
    {
      "product": "BOCN(O)N(P)CF",
      "reaction_energy": -0.18,
      "type": "addition"
    }
  ]
}
*/

[Reply]
Calculated reaction energies (gas phase, no zero-point energy; relative to separate molecules; ±0.03 eV)